# Material
+++
Ring opening: 16 computed examples (gas phase, electronic energies; closed-shell steps only)

reaction energy, barrier in eV
ClC1N=C[C]O1 | O=C=C/N=C/Cl | -1.53 ± 0.02 | 0.32 ± 0.02
CC1(F)CN2ON2S1 | CC1(F)C[N+]([O-])=NS1 | -1.90 ± 0.03 | 0.74 ± 0.09
N=C=C(CF)C1=CON1 | N=C=C(CF)C(=N)C=O | -2.73 ± 0.03 | 0.80 ± 0.03
CC(O)(C(=O)Cl)N1OS1 | CC(O)(N=S=O)C(=O)Cl | -2.82 ± 0.03 | 0.85 ± 0.09
CC1=C([SiH2]N)SC1S | C/C(=C\S)C(=S)[SiH2]N | -0.11 ± 0.02 | 0.92 ± 0.02
O[C@H]1N=C(F)[C@@H]1Br | O/C=N/C(F)=C/Br | -0.47 ± 0.02 | 0.97 ± 0.02
C1SC2=C1[SiH2]2 | C=C1[SiH2]C1=S | -0.56 ± 0.02 | 1.06 ± 0.09
C[C@]1(CCl)C=C[C@H]1F | C/C(=C/C=C/F)CCl | -0.37 ± 0.02 | 1.33 ± 0.03
CC1(F)CN2ON2S1 | CC1(F)C[N-]ON=[S+]1 | 0.40 ± 0.03 | 1.62 ± 0.09
C/C=C1/C(S)=CC1Cl | CC=C=C(S)/C=C/Cl | 0.34 ± 0.02 | 1.64 ± 0.02
C=C(O)COCC1=CCC1 | C=CC(=C)COCC(=C)O | -0.33 ± 0.02 | 1.65 ± 0.02
S=NC1CSC1 | C=[S+]C/C=N/[S-] | 1.01 ± 0.09 | 1.68 ± 0.09
CC[C@]1(N)SCN[C@H]1F | C=[NH+][C@@H](F)[C@@](N)([S-])CC | 1.79 ± 0.03 | 1.99 ± 0.03
CC(=S)NC1(C)CN1 | [CH2-]/[NH+]=C(/C)NC(C)=S | 1.03 ± 0.02 | 2.21 ± 0.03
CN1CC1(O)CSC#CN | [CH2-]/[N+](C)=C(\O)CSC#CN | 0.96 ± 0.03 | 2.21 ± 0.03
O=C1NCCS1 | O=C=[NH+]CC[S-] | 3.15 ± 0.09 | 3.25 ± 0.09
+++

# Request
One line above contains "1.03". Quote it in full.

# Reply
CC(=S)NC1(C)CN1 | [CH2-]/[NH+]=C(/C)NC(C)=S | 1.03 ± 0.02 | 2.21 ± 0.03

Thursday, December 29, 2011

Oh Happiness! our being's end and aim!

So said Pope.  No, not that Pope.  The one who wrote poetry. 

In another venue, TOF chanced to encounter the following encomium to evolution:
The brain evolved in the same way the fins evolved: because their evolution conferred survival advantages in given situations.
Now the curious thing was that this statement was made by an individual (whom we will call "Adam Apple") who also asseverated that there was no τελος in nature.  I will wait a moment for my reader to stop banging his forehead against his desktop.  You could damage your computer screen that way.   


Monday, December 26, 2011

χmas Time is Here By-Golly

As dependable as holly and mistletoe are the old fundamentalist claims that Christmas is "really" just a pagan festival.  In a recent Letter to the Editor of our local paper, a writer whom we will call "Mr. G" called it "bizarre" to acknowledge a deity with a "mere human construct" like a calendar.  By this we must suppose that cathedrals, statues, stained glass windows, Handel's Messiah, and the designations BC and AD are "bizarre."  Well, tastes vary, we suppose. 

This post is a somewhat expanded version of my reply, which appeared a couple days later.  
Mr. G claimed that Dec. 25 was the pagan Roman celebration of the winter solstice.  But this cannot be true for the excellent reason that:
  1. the Romans did not celebrate solstices and equinoxes, and 
  2. Dec. 25 was not the solstice!  

Friday, December 23, 2011

Science Fiction Theater

Hoo-ah.  This was a favorite TV show of mine when I was a kid.  When media science fiction was not all space wars and monsters.

It's also interesting to visit an alien civilization; viz., the 1950s.

The War Between Reason and Religion

Agobard of Lyons, "On Hail and Thunder" (9th Century)

A certain stupidity was spread a few years ago, when some cattle died, so that people said that Grimaldus, the Duke of Benevento, had sent men with powder that they sprinkled through the fields and mountains, meadows and springs – because he was hostile to the most Christian Emperor Charles, and cattle died from this sprinkled powder. We have heard of, and seen, many men seized for this reason, some of them struck down and slain, but most of them tied to boards, thrown into the river, and killed. And, what is truly amazing, the very ones who were seized would give evidence against themselves, saying that they had such a powder and they had sprinkled it. For thus the devil, when his power was received into them by the secret and righteous justice of God, was able to enter them to such an extent that they became false witnesses against themselves to the point of death. And neither instruction nor torture nor death itself deterred them from daring to speak this falsehood against themselves.

This was believed by everyone, so that there was scarcely anyone to whom it seemed absurd. They did not consider rationally, how such a powder that would kill only the cattle and not the rest of the animals could have been made, or how such stuff could have been carried across regions so broad that people could not have sprinkled them with powder, not even if all the Beneventan men and women, old and young, had come through the region with three full carts of powder.

So much stupidity has already oppressed the wretched world that Christians now believe things so absurd that no one ever before could persuade the pagans to believe them, even though these pagans were ignorant of the Creator of all things. On this account, therefore, we have brought this last incident into the midst to our discourse, because it is similar to the topic on which we are speaking and can give an example of inane seduction and true impoverishment of sense.

Monday, December 19, 2011

Flynn in the Window

No, I don't know why it appears sideways.  But the Barnes and Noble at PA 33 and Freemansburg Ave. in Easton will be hosting your humble servant for an afternoon of reading and signing.  We can only hope my fan shows up.
The photo was captured by my daughter with her phone as she was walking by. 

Fun With Statistics

The Better Angels of Our Nature

Steven Pinker, whom we last saw here making a hash of the mind-body "problem" and earlier denying the existence of human dignity, is a Public Intellectual.  Now, someone who intellectualizes in public may have other bad habits, and here we find him setting eyes rolling among both statisticians and historians with a book entitled The Better Angels of Our Nature

Dr. Pinker sometimes presents as a scientist, but on closer examination, we find he is only a psychologist.  (Yes, yes, I know; but for me the touchstone is physics.)  It is unclear what aspects of training in the psyche provides expertise in historical analysis or even in statistics.  Psych majors often take Stats-for-psych-majors, but this ought not be confused with the true quill.  Certainly, any author who gets his name in larger type than the title of the book is an Important Author. But perhaps this is no more than a distinguished expert in one field trying to import that distinction to an alien field, with indifferent results.

(Yes, yes, I know.  But TOF does not pretend to be a Public Intellectual or even an Important Author.)

Saturday, December 17, 2011

Sometimes the Mask Slips, Just a Little

In A Manifesto for Sustainable Capitalism, by Al Gore and David Blood, we are struck by a vital question: How long did Gore have to search for a co-author named Blood? 

Friday, December 16, 2011

Clearing the Tabs

The First Sorrowful Mystery
What does a society do when it has devalued children, gated their communities, disparaged "breeders," and slaughtered the unwanted? 

Ans: Pretend pregnancy.

The Second Risible Mystery
Is Star Wars actually a deeply hidden allegory for niche neep?  Exspecto quod animadverto!

The Third Logical Mystery
When is a confirmation of the multiverse theory not a confirmation of the multiverse theory?  Pretty much anytime, but in particular here

The Fourth Statistical Mystery
When is correlation not causation?  Bzz!  Trick question.  Correlation is never causation, though TOF wishes the New Breed of scientist would ponder this more closely.  Some examples, h/t to Alert Commenter Aaron.
TOF stands in silent awe at the knowledge that there are people in the world with sufficient time on their hands to put such things together. 

The Gandersauce Society

On the lookout for special pleading and double standards everywhere. 
Our motto: What's sauce for the goose is sauce for the gander

Our entry for the day:
  • Pity the first lady. Every time she pulls a frock from her closet, changes her hairstyle or raises a well-groomed eyebrow, someone somewhere not only parses her decision and weighs its symbolism but also attempts to give it a whiff of scandal, back-room tumult, or something equally unseemly."--Robin Givhan,, Feb. 2
  • "Style can be used to break down barriers. It can show stature and authority and also exude commonality. But when it is too perfect, too formal, too stiff, it sets one apart. In Mrs. Gingrich's case, style implies a social hierarchy that, far from exuding empathy, reflects the haughty airs of noblesse oblige."--Robin Givhan,, Dec. 12

h/t to WSJ Best of the Web

Thursday, December 15, 2011

This is Kool

h/t Mark Shea

Wednesday, December 14, 2011

The Journeyman: On the Short-Grass Prairie

TOF is pleased to announce that his story "The Journeyman: On the Short-Grass Prairie" has been accepted for publication at Analog Science Fiction/Science Fact.  The story describes an adventure undertaken by Teodorq sunna Nagarajan, whom my perceptive reader will recognize as a player in the novel Up Jim River.  This story takes place on his home world, called World, well before he finds his way to the Spiral Arm and the company of the harper and the scarred man. 

As teaser, the story opens thusly:

Friday, December 9, 2011

What Happens When a Pair of Irishmen Go to France

In the early 800s?  The Monk of St. Gall (probably Notker the Stammerer) tells us:
Now it happened, when [the illustrious Charles] had begun to reign alone in the western parts of the world, and the pursuit of learning had been almost forgotten throughout all his realm, and the worship of the true Godhead was faint and weak, that two Scots came from Ireland to the coast of Gaul along with certain traders of Britain. These Scotchmen were unrivaled for their skill in sacred and secular learning: and day by day, when the crowd gathered round them for traffic, they exhibited no wares for sale, but cried out and said, "Ho, everyone that desires wisdom, let him draw near and take it at our hands; for it is wisdom that we have for sale."

Adventures in Statistics

The following graph was prepared by NOAA and presented on the National Public Radio website.  The gist of the accompanying article was OMG!!  WE'RE ALL GONNA DIE!!! Or something like that.  In particular, weather ("which is not climate") has suddenly become climate again.   
at least until the last line of the article:

Monday, December 5, 2011

Arab Spring

Egypt, We Hardly Knew Ye

Information seems to be that the Muslim Brotherhood received 45% of the Egyptian vote and an even more extreme Salafist party received 25%.  Were these early returns or final results?  In so, the clueless scions of Generation Tweet and the Urban Intellectuals have been snookered again, just as in Iran years ago.  They actually thought they were numerous and important.  Hey, we used social media to bring down the secular regime!  How kool is that?  Then they learned that others regarded them as part of the 1%. 

The question now is whether the Army will permit this to happen.  Even other Arabs notice that those countries run by strict shari'a tend to be the poorest and most repressive ones.  
Meanwhile, after
Occupational Autumn
The Los Angeles Times asked quondam occupiers "what message they hoped people would take away from it."  The following are the important messages:
  • "We the people are the powers that be."--Allen Lasley, 26
  • "We have to stop taking and start giving. That is the mind shift I am trying to bring to the world."--Matt Wegner, 53
  • "Government power is an illusion. We placed them there. We can always take it away from them."--Michael Basillas, 26
  • "Politics matters. It is not peripheral. If you want to build a better world, you have to engage in the political process. We need to build a kinder, gentler world."--Joseph Thomas, 50
  • "The major thing is that something is wrong with society."--Vivian Ortiz, 19
  • "The disparity in wealth is saddening. To do nothing is just not an option for my soul."--Gabriel Martinez, 25
  • "The government is totally messed up. Everybody here can agree on one thing: Things are not right."--Rachel Bulisky, 29
A great deal of that sounds like it could have come from a Tea Party gathering, albeit a highly disorganized, clueless, and extremely messy Tea Party gathering.  It makes me wonder why mostly  Democratic city administrations* moved so simultaneously to close down the "Obamavilles."  Perhaps comments like "The government is totally messed up" informed their choice.  Once it became clear that the Occupiers were not in the tank for the administration and resisted being co-opted by surrogates sent to address them, there was no political gain to be had.  On the positive side, they did not stain any tank treads.

Or is all that too cynical? 

(*) New York's mayor is a lifelong Democrat who switched to Republican because there was less competition on their primary ballot.  

Meanwhile, Deutsche Welle asks, amidst the usual boilerplate:
"As winter sets in and cities across North America clear Occupy protesters from their camps, many wonder what lies ahead for a movement without a geographic base, leaders or concrete demands."--Deutsche Welle website, Dec. 3

Let's see....
No leaders, no concrete demands, no geographic base...  What does lie ahead?  Ooh, wait.  I know!

Sunday, December 4, 2011

Into the New Millennium

Analog Magazine's first enthology (that's Enthology, not Anthology) is entitled Into the New Millennium: Trailblazing Tales From Analog Science Fiction and Fact, 2000 - 2010.  It's available in Kindle format. 

Why do I mention it, you ask?  Because TOF is one of the authors therein, natürlich. And of course with a cross-grained story set in the 1300s; viz., "Quaestiones super caelo et mundo."  Some new millennium, right?  (Harry Turtledove has a story set in the 1600s, but I have him beat for retro.) 

The indicem contenta are

Outbound, by Brad R. Torgersen
The Universe Beneath Our Feet, by Carl Frederick
Quaestiones super caelo et mundo, by Michael F. Flynn
The Purloined Labradoodle, by Barry B. Longyear
His Hands Passed Like Clouds, by Rajnar Vajra
Sheena 5, by Stephen Baxter
Tine Berries, by Richard A. Lovett
Shed Skin, by Robert J. Sawyer
Fly Me to the Moon, by Marianne J. Dyson
Kyrie Eleison, by John G. Hemry
Pupa, by David D. Levine
Forget Me Not, by Amy Bechtel
The Night of the RFIDS, by Edward M. Lerner
Alphabet Angels, by Ekaterina Sedia and David Bartell
But It Does Move, by Harry Turtledove
Chain, by Stephen L. Burns

which as you can see is an illustrious company with familiar names and excellent newcomers to the atriis analogia.  Buy early and often. 

Friday, December 2, 2011

A Few Odds and Ends With No Apparent Connection

While cleaning out a folder of various snips and such, I ran across several items that seemed to concatenate and thought I'd try to stitch them together.

Which is the nutcase?
Which is the nutcase?
The first, by movie critic John Bowman, regards the connection between Charlie Sheen and Moammar Ghadaffi.  Both, he says, rely on the persistence in legend of a long gone bogey-man.  In Ghadaffi's case (as for many others), it was long-vanished Italian (French, British,...) colonialism.  But there is a Genesis narrative supporting Mr. Sheen, as well. 

Both [Mr. Sheen and Mr. Ghadaffi] were based upon a founding narrative of the culture that each man shared with his less addlepated fellow countrymen. ... For the founding narrative of today’s popular culture also involves a noble rebellion of the oppressed. Without the success of the free, egalitarian, life-affirming unofficial culture of yesteryear against the "uptight" and "repressive" official culture, Charlie Sheen would be unimaginable, and he depends as much on the pretense of this long-defunct cultural regime’s continued existence as Colonel Gaddafi does. It’s what makes him an interesting, rebellious, "transgressive" pop culture hero and not just a poor, self-destructive, strung-out nutbag. In this sense, his claim to be a "total rock star from Mars" with "tiger blood" had a certain truth to it, since rock stars who come from nearer to home and whose blood is anthropoid have been waving the same bloody shirt for almost half a century, ever since the official culture pronounced its dying benediction upon the noble cause of removing the stigma of hypocrisy from youthful self-indulgence and quietly gave up the ghost.

Head Lines

The Answer is No
"Have You Hugged a Port-a-Potty Lately?"--headline, San Antonio Express-News website, Dec. 1 

Hmm.  Well, It's Not the Beard...
"Why Egypt's Salafis Are Not the Amish"--headline, Council on Foreign Relations website, Dec. 1

This is Pretty Much the Definition of a Night Club, Isn't It?
"Cops: Drunk Man Annoys Women at Cambridge Nightclub"--headline, Cambridge (Mass.) Chronicle, Nov. 30

In the Belly of the Whale Reviews

 Hi All The National Space Society reviewed Dad's last work, In the Belly of the Whale. Take a read here , and don't forget you can ...